However, users 17-AAG in other countries who mentioned
The piece is interrupted here by a table of results:
Computed reactions, easiest found (gas phase, electronic energies; relative to separate molecules; products apart, ions in contact; ±0.6 kcal/mol)

CC(O)(Cl)CN.S=C/C=C/Cl

| product | barrier (kcal/mol) | reaction energy (kcal/mol) | kind |
|---|---|---|---|
| C[C@@](O)(Cl)CN[C@@H](Cl)CC=S | 42 | -15 | addition |
| C[C@@](O)(Cl)CN[C@@H](C=S)CCl | 60 | -11 | addition |

---

COC(C)(C)N

| product | barrier (kcal/mol) | reaction energy (kcal/mol) | kind |
|---|---|---|---|
| CC(C)=N.CO | 54 | 15 | loss of methanol |
| C=C(C)N.CO | 58 | 18 | loss of methanol |
| CC(C)=O.CN | 75 | 6 | loss of methylamine |
| C=C(C)OC.N | 75 | 16 | loss of ammonia |
| C.COC(C)=N | 91 | 6 | loss of methane |

---

C=C1O[C@@H](Br)C[C@@H]1OC

| product | barrier (kcal/mol) | reaction energy (kcal/mol) | kind |
|---|---|---|---|
| Br.C=C1OC=CC1OC | 40 | 22 | loss of hydrogen bromide |
| C=O.CC1=CCC(Br)O1 | 49 | 7 | loss of formaldehyde |
| C=C(Br)C(CC=O)OC | 60 | 4 |  |
| C#C[C@H](C[C@@H](O)Br)OC | 89 | 25 |  |

---

CC/C=C(/N)S.FNC1C=N1

| product | barrier (kcal/mol) | reaction energy (kcal/mol) | kind |
|---|---|---|---|
| CC[C@@H](C(N)=S)[C@@H]1N[C@H]1NF | 13 | -51 | addition |
| C/C=C\[C@@](N)(S)N1C[C@@H]1NF | 29 | -23 | addition |
| C/C=C\[C@@](N)(S)[C@@H]1N[C@H]1NF | 33 | -27 | addition |
| CC/C=C(\S)N[C@@H]1N[C@H]1NF | 36 | -28 | addition |

---

CCNCCC(C)=S

| product | barrier (kcal/mol) | reaction energy (kcal/mol) | kind |
|---|---|---|---|
| C=C(C)S.C=NCC | 34 | 23 |  |
| CC[NH2+]C/C=C(/C)[S-] | 41 | 8 | [1,3] hydrogen shift |
| C=C(S)CCNCC | 59 | 4 | [1,3] hydrogen shift |
| CCNC/C=C(/C)S | 63 | 3 | [1,3] hydrogen shift |
| CCN1CCC(C)S1 | 64 | -4 |  |
| C.CCN1CCC1=S | 87 | 5 | loss of methane |

---

C=C1CC[C@@H](C)[C@]1(N)F

| product | barrier (kcal/mol) | reaction energy (kcal/mol) | kind |
|---|---|---|---|
| C=C1CCC(C)C1=N.F | 40 | 13 | loss of hydrogen fluoride |
| C[C@@H]1CC[C@]2(C)N[C@]12F | 70 | 12 |  |
| C=CCCC(C)C(=N)F | 97 | 13 |  |
| C=C(CCCC)C(=N)F | 102 | 9 |  |

---

CN(C)[SiH2]Cl.[CH2-][S+](C)C

| product | barrier (kcal/mol) | reaction energy (kcal/mol) | kind |
|---|---|---|---|
| CN(C)[SiH2]C[S+](C)C.[Cl-] | 7 | -11 | substitution at silicon |

---

CCC(=C=NC=N)C=O

| product | barrier (kcal/mol) | reaction energy (kcal/mol) | kind |
|---|---|---|---|
| C#N.CCC(C#N)C=O | 28 | -11 | loss of hydrogen cyanide |
| CCC(=C=O)/C=N/C=N | 41 | -10 | [1,3] hydrogen shift |
| CC/C(C#N)=C/OC=N | 46 | -17 | [1,5] shift of a group |

* * *

Computed activation energies (gas phase, no zero-point energy; relative to separate molecules; closed-shell steps only)

product, barrier (kcal/mol)

O[C@@]1(F)O[C@H](Cl)O1
O=C(O)F.O=CCl	31.9 ± 0.5  (retro-[2+2] cycloaddition)
F.O=C1OC(Cl)O1	38.0 ± 0.5  (loss of hydrogen fluoride)

* * *

C=C(C)C/C(C)=C\CC
C/C=C/C1(C)CC1(C)C	45.5 ± 0.4
C/C=C\C1(C)CC1(C)C	48.0 ± 0.4
C=C(C)/C=C(\C)CCC	80.8 ± 0.4  ([1,3] hydrogen shift)
CC1=CCCCC(C)C1	103.9 ± 0.4

* * *

C=C=C(CON)N(C)CC
C=C/C(CO[NH-])=[N+](/C)CC	35.3 ± 0.7  ([1,5] hydrogen shift)
C=C/C(CO[NH-])=[N+](\C)CC	35.5 ± 0.7  ([1,5] hydrogen shift)
C=C.C=C/C(CON)=N\C	54.4 ± 0.7  (loss of ethylene)
C=C=C(C=O)N(C)CC.N	74.0 ± 0.7  (loss of ammonia)

* * *

NC1(P)CC=CO1
N=C(P)CCC=O	34.9 ± 0.5
NC(=P)C/C=C\O	35.5 ± 0.5
NC(=P)CCC=O	42.5 ± 0.5
N=C(P)C/C=C\O	49.1 ± 0.5
NC(P)/C=C\C=O	52.2 ± 0.5
N=C1CC=CO1.P	52.6 ± 0.5
C/C=C\OC(=N)P	101.2 ± 0.5

* * *

BrC1CCS1.C=CC(S)NN
C=CC(S)[NH+](N)CCC([S-])Br	49.1 ± 0.8

* * *

CC=C=C=CCl.F/C=C/C(=S)S
The piece goes on here.
these same insecticides were no more likely to list fatigue as a symptom for these products than for other products mentioned. Differences in refusal proportions between countries may also have explained some of the variability in the reported incidence of agrochemical incidents, but there was no indication from the local market research agencies who performed the fieldwork that this was a significant factor. Some analyses in this paper are based on spraying time as a surrogate for exposure time. This clearly underestimates the time that a user is exposed and incidents could occur during all phases from transport to spraying and after. However, there is no Selleckchem ACP-196 reason to expect that the opportunity for exposure would be greatly different for the different pesticide sectors, although many of the insecticides were sprayed
in combination and the potential for exposure during mixing and measuring might be greater. In addition, over 80% of product-related incidents occurred while spraying (Matthews 2008). It is of concern that 1.2% of users reported an agrochemical incident that resulted in hospitalisation in the last 12 months and a further 5.8% reported an incident that required medical treatment. The incidence rate for incidents requiring medical treatment in the last 12 months was 17.8 per 100 users. However, nine countries in this survey (Brazil, China, Greece, Korea, Martinique 5 FU and Guadeloupe, Philippines, Sri Lanka and Taiwan) had an incidence rate for agrochemical incidents requiring medical treatment that was less than 5.8 per 100 users which equates to the 2006 all illness and accident rate for crop MS275 production workers in the USA of 5.8 per 200,000 h (US Bureau of Labor Statistics 2006). The limited information available on machinery and livestock-related incidents in this survey suggests that this would
-- simulation data --
Addition, calculated (electronic energies, gas phase; relative to separate molecules; closed-shell steps only; machine-learned potential)

(barrier, reaction energy; kcal/mol)
C=C(C)NCl.CC(=S)N=S → C/C(CC(C)(S)N=S)=N/Cl: 18.3 ± 2.1, -27.1 ± 2.1
C=C1CCO1.S=C1C=C(Br)N1 → C[C@@]1([C@H]2C(=S)N=C2Br)CCO1: 28.6 ± 0.9, -34.8 ± 0.8
N#C[S+]1[BH2-]C1.N=NC1CNC1 → N=NC1CN(C(=N)[S+]2[BH2-]C2)C1: 36.1 ± 0.8, -23.7 ± 0.8
CC(=S)/N=C/S.NC(N)=CCF → C/C(S)=N/[C@@H](S)[C@H](F)C=C(N)N: 39.7 ± 0.8, -18.8 ± 0.8
C=C(N)CN=O.C=C=C=C(N)N → C=C(CN=O)NC(N)(N)C#CC: 46.1 ± 0.8, -18.7 ± 0.8
CC(N)(O)O.N=CC(O)=S → C[C@@](N)(O)OS[C@H](O)C=N: 67.4 ± 0.7, 9.2 ± 0.7
The article goes on here.
also have been true for the majority of these countries if it had been possible to calculate a rate for all incidents requiring medical treatment. Wesseling et al. (2001) reported on acute pesticide-related illness amongst banana plantation workers in Costa Rica in 1996 and reported an overall rate of 2.6 per 100 workers per year for topical injuries and systemic poisonings. The incidence rate for incidents requiring hospital treatment amongst Costa Rican farmers in the present survey was similar at 3.2 per 100 (8.0 per 100 for medically treated incidents). However, only 3 of the 16 Costa Rican farmers in the present survey who were able to identify a product responsible for their incident cited paraquat as the cause of their agrochemical-related incident, whereas Wesseling et al. (2001) reported that paraquat was the pesticide most frequently associated with injuries, mostly skin and eye lesions.